CEO’s Review of the Year
2022 has been another busy year for Sport Resolutions, with the development of key services within the UK and continued expansion of our international work. It would be impossible to cover all our work in this piece, so only some of our highlights are set out below.
Safeguarding Case Management Programme
The Safeguarding Case Management Programme pilot (SCMP) was established with the backing of Sport England to provide participating NGB’s with end-to-end support in relation to the case management of safeguarding matters. The NGB’s on the pilot considered the SCMP to be a vital element in safeguarding case management, resulting in Sport England making the service permanent and increasing the number of NGBs able to access the service. The service provides participating NGBs with the ability to access initial advice and assistance, investigation support and the provision of a hearing panel.
To provide this service, SR has increased its internal resources and has bolstered the safeguarding capacity of our panel. 80% of eligible NGBs had joined the Programme by September 2022 with a further cohort being welcomed in January 2023.
It is interesting to note that general safeguarding referrals to the National Safeguarding Panel increased by 250% from the previous year. This is not to suggest that there are more safeguarding issues in sport, rather it is more likely to be a result of individuals being more knowledgeable about what is, and is not, acceptable behaviour coupled with a preparedness to speak out when things are not as they should be. This, I would suggest, is a positive step in the right direction and due recognition should be given to Sport England for its vision and support.
Sport Integrity
Another novel initiative implemented during the year is Sport Integrity. This service is funded by UK Sport with the aim of providing those in high-performance sport the means and ability to disclose concerns and complaints in a confidential way.
It has been recognised for some time that, for whatever reason, some in elite sport are reluctant to raise concerns directly with their NGB. The establishment of Sport Integrity will hopefully help to remove the potential barrier to the raising of legitimate concerns. The service provides an initial assessment and independent investigation of the allegations made. Two-thirds of eligible NGBs signed-up to the service within 6 months of the launch, comprising nearly 80% of all athletes on the World Class Programme.
It is hoped that SI will permit early identification of issues and concerns, promote the early resolution of disputes, maintaining good working relationships and avoiding harmful escalation.
Calculated reaction energies (electronic energies, gas phase; products apart; from a machine-learned potential, ±0.6 kcal/mol)

# CC(=C=O)CC(Cl)CS
1. C[C@H]1C[C@H](Cl)CSC1=O; energy change -28 kcal/mol
2. C[C@H]1C[C@H](Cl)CS1.[C-]#[O+]; energy change -19 kcal/mol  (loss of carbon monoxide)
3. C[C@H]1C[C@@H](Cl)CS1.[C-]#[O+]; energy change -19 kcal/mol  (loss of carbon monoxide)
4. CC(=C=O)C/C=C\S.Cl; energy change 18 kcal/mol  (loss of hydrogen chloride)
5. C=C(Cl)CS.CC#CO; energy change 54 kcal/mol

# NC12CCN1C2=C=S
1. NC1=[N+](C#C[S-])CC1; energy change -12 kcal/mol  (ring opening)
2. N=C1CCNC1=C=S; energy change -43 kcal/mol
International Work
SR continues to increase the volume and breadth of its international work. Our agreements to provide tribunal services to World Athletics (through the AIU) and the International Tennis Federation (through the ITIA) have been renewed and it remains a privilege to be trusted by them to provide expert and independent tribunals.
We have also welcomed other International Federations to such as World Netball, World Triathlon and the World Darts Federation. Separately, the PGA European Tour has written Sport Resolutions into its appeal rules.
To reflect the international nature of this work, SR has increased the linguistic capability of our case management team and we have also improved the diversity, geographical coverage and spoken languages of our panel members.
This year SR also provided a number of independent ad-hoc panels for international federations’ championships and other international competitions including the 2022 World Athletics Championships in Oregon, the 2022 Birmingham Commonwealth Games, the Rugby League World Cup 2021 (2022), the 2022 Billie Jean King Cup by Gainbridge and Davis Cup by Rakuten finals.
Pro Bono Assistance for Athletes
Requests for pro bono assistance have increased by nearly 50% since last year and support has been provided to athletes from every continent and in several languages. The availability of such legal support provides equality of arms, ensures fairness and assists tribunals with the preparation of presentation of cases. It should also be acknowledged that the support of our Pro Bono Service members has saved the sport sector many millions of pounds since its inception in 2012.
Looking to the Future
Sport Resolutions is in discussions with a number of bodies to provide assistance with establishing new processes to support the regulation of leagues and sports. I hope to be able to provide an update in future reports.
Isomers, calculated energies in kcal/mol (electronic energies, gas phase; best shapes found; from a machine-learned potential, ±0.5 kcal/mol)

isomer,energy
N#CCCC=O,0
N=C1C=CCO1,4
N=C1CC=CO1,6
N=C=CCC=O,28
N=C=C/C=C/O,32
N=C1O[C@@H]2C[C@H]12,39
The page goes on here.
As an example, in 2022, SR was appointed by the EFL to assist with the establishment of its Club Financial Review Panel (CFRP). At an Extraordinary General Meeting on Thursday 8 December 2022, EFL clubs unanimously approved the formation of the CFRP and its membership as recommended by SR after a thorough recruitment process. The independent expert panel appointed will monitor compliance of the EFL’s Financial Regulations and determine sanctions in the event of a breach.
+++
[R]C(C)=C=O: computed barriers for 15 substituents R (electronic energies, gas phase; closed-shell steps only; lowest routes found; from a machine-learned potential)

R = methoxymethyl: COCC(C)=C=O → COCC1CC1=O

| R | barrier (kJ/mol) | reaction energy (kJ/mol) |
|---|---|---|
| tert-butyl | 305 ± 1 | +79 ± 1 |
| fluoromethyl | 310 ± 2 | +86 ± 2 |
| methoxymethyl | 311 ± 1 | +86 ± 1 |
| chloromethyl | 311 ± 2 | +84 ± 2 |
| methyl | 312 ± 1 | +81 ± 1 |
| 2-oxopropyl | 313 ± 1 | +83 ± 1 |
| H | 318 ± 1 | +85 ± 1 |
| silyl | 318 ± 1 | +103 ± 1 |
| formyl | 318 ± 1 | +110 ± 1 |
| difluoromethyl | 319 ± 2 | +86 ± 2 |
| vinyl | 322 ± 1 | +100 ± 1 |
| cyano | 326 ± 2 | +94 ± 2 |
| dihydroxyboryl | 327 ± 2 | +108 ± 2 |
| trifluoromethyl | 332 ± 2 | +86 ± 2 |
| carbamoyl | 333 ± 2 | +93 ± 2 |

* * *

Calculated reactions (electronic energies, gas phase; relative to separate molecules; closed-shell steps only; machine-learned potential)

reaction, barrier (eV)
BO.CC(=C=O)c1cccs1>>C/C(C=O)=C1\SC=CC1BO,0.69 ± 0.03
BO.CC(=C=O)c1cccs1>>BOC(=O)C(C)c1cccs1,1.78 ± 0.03
BO.CC(=C=O)c1cccs1>>CC(=C=O)C1(BO)C=CCS1,1.83 ± 0.03
BO.CC(=C=O)c1cccs1>>BOC1(C(C)=C=O)CC=CS1,2.11 ± 0.03
BO.CC(=C=O)c1cccs1>>BOC1(C(C)=C=O)C=CCS1,2.11 ± 0.03
BO.CC(=C=O)c1cccs1>>BO[C@@H]1C=C[C@@H](C(C)=C=O)S1,2.68 ± 0.03
CC1=C2OC[C@@H]1O[C@H]2O>>C[C@]12O[C@H]1CO/C2=C/O,0.41 ± 0.09
CC1=C2OC[C@@H]1O[C@H]2O>>CC1=CCO[C@@]12O[C@H]2O,0.64 ± 0.09
CSC(C)=C=O.N>>CSC(C)C(N)=O,1.58 ± 0.02
CSC(C)=C=O.N>>CSC(C)(N)[C]O,2.22 ± 0.02
NC#CC1(N)CCC=C(N)O1>>N=C(C#CN)CCCC(N)=O,1.06 ± 0.03
NC#CC1(N)CCC=C(N)O1>>NC(=O)C1CCC(N)=C=C1N,1.14 ± 0.03
NC#CC1(N)CCC=C(N)O1>>[NH-]C1=CCCC(N)(C#CN)[OH+]1,2.83 ± 0.03
NC#CC1(N)CCC=C(N)O1>>C#CN.N=C1CCC=C(N)O1,3.11 ± 0.03
C#[N+][O-].CC(=O)NCC=C=O>>CC(=O)NC/C=C1\OC=NO1,0.84 ± 0.03
C#[N+][O-].CC(=O)NCC=C=O>>CC(=O)NCC#CO/C=N\O,2.30 ± 0.03
CSC1(C)CCOCCS1>>CS/C(C)=C\COCCS,2.58 ± 0.03
CSC1(C)CCOCCS1>>CS/C(C)=C/COCCS,2.60 ± 0.09
CSC1(C)CCOCCS1>>C=C1CCOCCS1.CS,2.66 ± 0.09
CSC1(C)CCOCCS1>>CSC(C)CCOCC=S,2.94 ± 0.09
CSC1(C)CCOCCS1>>C=CSC(C)(CCO)SC,3.02 ± 0.03
C=C(C)[C@@H](C)[C@](C)(N)SN>>CC(=N)SN.CC=C(C)C,2.12 ± 0.03
C=C(C)[C@@H](C)[C@](C)(N)SN>>C=C(C)C(C)C(=C)N.NS,2.20 ± 0.03
C=C(C)[C@@H](C)[C@](C)(N)SN>>C[C@@H]1C(C)(C)NS[C@@]1(C)N,2.57 ± 0.03
C=C(C)[C@@H](C)[C@](C)(N)SN>>C[C@@H]1C(C)(C)N[C@]1(C)SN,2.94 ± 0.09
C=C(C)[C@@H](C)[C@](C)(N)SN>>C[C@@H]1[C@@H](C)CN[C@]1(C)SN,4.07 ± 0.03
C[BH-]1C(C#N)[S+]1C>>CSB(C)CC#N,1.97 ± 0.02
C[BH-]1C(C#N)[S+]1C>>C=[S+][BH-](C)C=C=N,2.07 ± 0.02
C[BH-]1C(C#N)[S+]1C>>C=[BH-][S+](C)C=C=N,2.82 ± 0.02
CS.O=C=CCCF>>CSC(=O)CCCF,1.31 ± 0.02
CS.O=C=CCCF>>CS/C(O)=C\CCF,1.36 ± 0.03
CS.O=C=CCCF>>C[S-].[O+]#CCCCF,1.66 ± 0.09
CS.O=C=CCCF>>CSC(C=O)CCF,1.88 ± 0.09
CS.O=C=CCCF>>CC(CCF)C(=O)S,2.66 ± 0.09
C#N.N#CCCC=C=O>>N#CC/C=C\C(=O)C=N,1.76 ± 0.03
C#N.N#CCCC=C=O>>N#CC/C=C/C(=O)C=N,1.78 ± 0.03
C#N.N#CCCC=C=O>>C=NC(=O)/C=C/CC#N,1.93 ± 0.03
C#N.N#CCCC=C=O>>N=CN=C=CCC=C=O,2.01 ± 0.03
C#N.N#CCCC=C=O>>C=NN=C=CCC=C=O,2.81 ± 0.03
CC1=CN[C@@H](C)[C@@]1(C)P>>CC1=C(C)[C@@H](P)N[C@H]1C,1.85 ± 0.03
CC1=CN[C@@H](C)[C@@]1(C)P>>CC1=C(C)C(C)N=C1.P,2.26 ± 0.03
CC1=CN[C@@H](C)[C@@]1(C)P>>C[C@@H]1NC[C@]2(C)P[C@]12C,2.81 ± 0.09
CC1=CN[C@@H](C)[C@@]1(C)P>>C=C[C@@](C)(P)[C@H](C)C=N,3.20 ± 0.03
CC1=CN[C@@H](C)[C@@]1(C)P>>CCN/C=C(/C)C(C)=P,3.35 ± 0.03
O=C(O)CC(=O)C(=O)S>>C=C(O)C(=O)S.O=C=O,1.39 ± 0.03
O=C(O)CC(=O)C(=O)S>>O=C(O)CC1(O)SC1=O,1.41 ± 0.03
O=C(O)CC(=O)C(=O)S>>O=C(O)CC(=O)C(O)=S,1.55 ± 0.03
O=C(O)CC(=O)C(=O)S>>O=C1CC(O)(O)OC1=S,1.75 ± 0.03
+++
Sport Resolutions intends to maintain its role in promoting good practice by continuing with our series of seminars, webinars and other events. On 10 January 2023, we will be hosting a seminar on safeguarding leadership aimed at those in board and leadership roles, safeguarding leads and legal professionals and on 2 February 2023, we will be delivering a seminar on the benefits of mediation in sports disputes.
We have also recently announced the date for our 2023 Annual Conference. It will take place in-person on Thursday 4th May in London. As in previous years, the event will bring together sport professionals and industry experts to discuss and debate current issues in the areas of anti-doping, athlete welfare, safeguarding, good governance and integrity.
Closing remarks
Sport continues to play an important part in the lives of many – be that participating or watching. With so much at stake, it remains as important as ever that the processes and procedures that govern how sport is run are fit for purpose and appropriate for the matter at hand.
The need for independence and expertise is routinely being incorporated into rules and regulations, and Sport Resolutions is playing an increasingly active role in assisting sports and leagues, both within the UK and internationally, with the establishment and operation of such systems.
We are proud to be at the heart of resolving disputes in sport, and we remain mindful always of the impact that decisions can have on athletes, coaches, clubs and others involved at all levels.
To be able to discharge our duties we remain indebted to our many panel members for their dedication and expertise. In addition, as is now customary, it is right to thank and acknowledge the support of those on the Sport Resolutions Pro Bono panel, who provide legal advice and support to many who may otherwise have to navigate processes that are alien and complicated. We are proud that the Pro Bono Service has been running for a decade, having started life as a bespoke service to cover the duration of the London 2012 Olympics.
My thanks also go to my colleagues, the incredible and efficient Sport Resolutions staff, who without fail provide the support and expertise required for all the myriad matters that now come through to us.
Finally, it only remains for me to extend my very best wishes for the festive season and to hope for health and good fortune for all in 2023.